“Armageddon Part 4” is a mostly great episode that kicks itself in the shins a few times too many. The continuing Armageddon storyline takes a surprising twist, and the wacky shifting alliances of an alternate future make for some entertaining scenes between former nemeses, but it focuses too much on some of the supporting players and their relationship drama and it skips over some key story beats to do it.
Now trapped in a dark future, Barry discovers the architect of the doomsday scenario Despero is trying to prevent. Only one of the Arrowverse’s preeminent villains can help Barry save his world. Characters I can’t imagine anyone caring about talk endless of their love lives, or lack thereof.
Last week’s cliffhanger dropped Barry into one of his worst nightmares: a future where all of his friends have turned on him, and Iris is marrying his archenemy, Eobard Thawne. But the opening scene of “Armageddon Part 4” – which is really a continuation of the previous episode’s ending – throws Barry an even bigger curveball: in this world, Thawne is the Flash, and he is the devil in yellow. And when the speed-powered fighting starts, Team Flash rallies behind Thawne, resolute in their belief that Barry is the bad guy, that he killed Cisco and the Legends, among many others. The fight is okay; it establishes that Barry’s friends are now backing up his enemy, but it’s one of those A-to-B fights where people with superpowers hold back because the story needs to happen. I mean, if you know you’re fighting someone who can travel at light speed, maybe you should knock him out when he’s down instead of patting yourself on the back for zapping him with some relatively ineffectual ray gun. But it has the necessary effect on Barry: he discovers he’s completely alone.
But the why is what’s interesting, and “Armageddon Part 4” further establishes the Reverse-Flash (the real one, not Barry) as the best villain in this universe. In gleefully evil mode, Thawne explains that, after his defeat in last season’s finale, he realized that Barry was faster than he was, so he reengineered the timeline once again, this time making himself the one struck by lightning in the particle accelerator explosion – the one who became the Flash. And, to humor himself more than for any practical reason, he used Barry to create the notion of the Reverse-Flash, a villain that would lend credibility to his heroism. All those instances of violence everyone thought Barry was committing, along with Joe’s death, were Thawne framing Barry, planting the seeds for his eventual fall to evil. And here I thought it was Despero arranging the chess pieces all along.
This is brilliant; Thawne makes sense as the guy behind Barry’s “turn,” and making himself the Flash is a logical progression of his fixation with Barry. His obsession with possessing the Flash’s power is what drove him to villainy in the first place; it has now so consumed him that he has literally turned himself into the Flash. The other aspects of Barry’s life – loving Iris, befriending Team Flash, being part of whatever they call this version of the Justice League – are all peripheral add-ons to his newly claimed persona. But underneath – visible only to Barry as he gloats – is the monster Eobard Thawne will always be, the wolf in sheep’s clothing that has doomed an entire world through his vanity. While Barry and Despero debate the immediate and greater goods, Thawne casts both to the wind and serves only himself.
But the knife to the gut about Thawne’s evil plan is that it really does make Barry the villain, and it uses his belief in the immediate good to do it. Barry learns there’s a way to undo Thawne’s time meddling, and it necessitates him going back in time – with some special sci-fi doohickey – but Barry slipped up when he asked Black Lightning to take away his powers. While Jefferson eventually convinced Barry not to give up his speed, he’d already begun the process, and now Barry isn’t as fast as he once was. To generate the speed necessary to time travel, he’s got to run along the equator, but doing so for as long as he’ll need to will cause the Earth to blow up – in other words, he will do precisely what Despero said he would do. If Barry had listened to his friends and had a little more faith in himself, he could have avoided the entire Armageddon scenario; now, his self-doubt will make him the destructor of mankind.
[simulation data, not part of this piece]
Loss of carbon dioxide, calculated (electronic energies, gas phase; products apart; closed-shell steps only; from a machine-learned potential)

(reaction energy; kcal/mol)
- O=C(O)CC([SiH3])S → CC([SiH3])S.O=C=O: -4.4 ± 0.5
- COCC1(C(=O)O)CO1 → COCC1CO1.O=C=O: -5.5 ± 0.4
- O=C(O)C1CC1=O → CC=C=O.O=C=O: -24.0 ± 0.3
- C=C/C(=N/C)SC(=O)O → C=CC(=S)NC.O=C=O: -20.1 ± 0.6
- C=C/C(=N/C)SC(=O)O → C=C/C(S)=N/C.O=C=O: -8.5 ± 0.6


Retro-[4+2] cycloaddition: 5 computed examples (gas phase, no zero-point energy; products apart; closed-shell steps only; machine-learned potential, ±0.6 kcal/mol)

reaction energy in kcal/mol
OC1C=C=NCS1 | C=S.N#C/C=C/O | -13.2
C[C@@]1(F)OC=C=C[C@H]1Cl | C#CC=O.C/C(F)=C\Cl | 11.8
C=N/C=C1\CCN=C=N1 | C=C=CN=C.C=NC#N | 21.6
CSC1=NCCCN1 | C=C.C=NC(=N)SC | 42.9
CC1(F)CNC=C(O)C1 | C=C(C)F.C=C(O)C=N | 29.4
So, once again, “Armageddon Part 4” presents Barry with either choosing the immediate good and shooting for the small chance that he’ll be able to undo Thawne’s machinations or the greater good and allowing Thawne’s victory to stand so that the world will be assured to live. In this case, his answer comes from an unlikely source: Damien Darhk. I was elated to see Darhk’s return; despite being ruined on Legends of Tomorrow, he was terrific on Arrow, and I’m always glad to see the great Neal McDonough pop up anywhere. In this world, Darhk is back to being his old murderous self (as opposed to acting like a high school bully; post-season-1 Legends really sucks), and at first, he agrees to help Barry because he believes he’s a fellow villain. But when he learns the truth – and I appreciate that they showed Darhk doubting Barry almost immediately instead of making him look like a moron – Barry is able to appeal to his humanity, specifically to his love for his daughter, who is dead in this world. Now, Barry and Darhk both want to reclaim a loved one, and both are ready to undo the present for a girl. This one episode, this one subplot, is better than all of last season’s villain-redeeming nonsense, and it’s because you can feel Darhk’s love beneath his evil exterior – a nice contrast to Thawne’s inner demon cracking through the heroic mask he wears.
Love is the secret in “Armageddon Part 4,” and like the ethical dilemma to which The Flash returns so often, Iris as Barry’s constant is a tried and true theme that resurfaces in one of his darkest hours. When Barry’s powers aren’t enough, when Reverse-Flash is catching up to him, when the world is on the verge of destruction, the leap of faith Iris takes for him, the love a marauding time traveler can’t take away, is what saves him, what gives him the strength to pull off his impossible plan. Thawne’s plot to steal Barry’s lightning was doomed to fail because Barry will always have Iris as his lightning rod. Similarly, Damien Darhk is willing to destroy a world where he is alive and thriving as a rich and powerful figure because he has a chance, infinitesimal though it may be, to save the daughter he thought he’d lost forever; as Iris is for Barry, Nora (another Nora? There are other names, guys) is Darhk’s constant, bringing out the best in an otherwise evil man. That is why Barry and Darhk succeed while Thawne fails; Thawne doesn’t have a constant because a man who only loves himself will never truly be loved by others. He had to cheat to get Iris to fall for him, but Barry’s honesty in the face of Thawne’s lies reclaimed her. Eobard Thawne is all alone, and now he’s forced to watch his perfect world crumble around him. Not that he’s done yet, of course; there’s still one more episode of Armageddon to go.
Sounds great, doesn’t it? And it is! But there’s another subplot in “Armageddon Part 4,” one that takes up much more screen time than any responsible write would have given it, and it bogs down an otherwise excellent episode considerably. Everyone’s favorite will-they-won’t-they couple, Chester and Allegra, get their very own obnoxious love story, and all of the guest stars are swept up in it (except for Batwoman, who is now Iris’ best friend because they wanted as much crossover power as they could get but couldn’t think of anything else for her to do). According to Allegra, she and Chester slept together once, but he disappeared in the morning, so Allegra moved on with her life. This disheartens Alex Danvers because they’re, like, so totally Ross and Rachel, you guys! So she interrogates Chester as if their ten-year-old romantic entanglement is any of her business, and he tells a different story, one in which he went out to get breakfast and found Allegra gone. You get the gist; they love each other but are afraid of being together because whatever, and they get together by the end because who cares, and love conquers the caffeine struggling to keep me awake. Even Ryan Choi (remember him from “Crisis on Infinite Earths?” Me neither, but they really want us to think this is an important character) gets in on the boredom, going from a cynic who doesn’t believe in love to single and ready to mingle. The best part of this is Caitlin picking up the Allegra/Chester pairing from the periphery and looking over with a “Huh?” expression. God bless Caitlin Snow.
You know who would have been a better focus of this screen time? Despero. When we go back to the present towards the end of “Armageddon Part 4,” Despero has slaughtered everyone on Team Flash except for Cecile, whose psychic abilities he wants to use to find Barry. It’s a cool visual, and it helps establish the desperation of Barry’s mission, but it could have been better. Imagine if, instead of two barely-characters stammering in each other’s presence, the episode jumped to 2021 and showed Desepero hunting down Barry’s friends one by one, ruthlessly killing them and arranging them for Cecile when he took her alive. Talk about ratcheting up the tension; we’d see what Barry couldn’t and know that there’s more to his decision than just maintaining Thawne’s world. It would also help contrast the various actions and motivations of the main players, throwing Despero into the mix with Barry, Thawne, and Darhk. I know the CW loves its soapy melodrama, but it shouldn’t come at the expense of the plot.
“Armageddon Part 4” gives a satisfying explanation for the Armageddon plot, reintroduces some classic Arrowverse villains, and examines a couple of the show’s central themes in new and fascinating ways. But it also hamstrings the story’s momentum with a meaningless romantic subplot, sidelining one of the key figures in the five-parter at the same time.
“Armageddon Part 4” gives a satisfying explanation for the Armageddon plot, reintroduces some classic Arrowverse villains, and examines a couple of the show’s central themes in new and fascinating ways. But it also hamstrings the story’s momentum with a meaningless romantic subplot, sidelining one of the key figures in the five-parter at the same time.